Author: Bethany Spencer
Posted: 14 Mar 2018
Estimated time to read: 7 mins
Feedback is fundamental to students’ progression and good classroom management. However, over the years the amount of time teachers spend on providing what they feel is sufficient and necessary feedback has escalated and as a result this is having a huge impact on their workload.
Teachers have fallen victim to common grading myths that put emphasis on how much time should be spent on providing feedback as opposed to how teachers can reduce the time spent on marking whilst still providing effective feedback.
Classroom teachers are reported to spend 8 hours a week on marking, which is time they can ill afford to spare when you look at just how excessive their workloads are. To help tackle the time drain that is marking and providing feedback, we’ve broken down the myths that schools have fallen victim to, as well as outlining some marking strategies for teachers that will show you how to make grading more effective and also how to save time marking.
Myths around what makes good feedback keep appearing. Some are a cultural change and some are dependant on SLT and their school’s assessment policy.
Myth: There is a link between the quantity of marking and pupil progress.
Truth: There is little evidence to suggest that more marking or highly-detailed marking improves students’ learning outcomes - this myth results in teachers spending time providing extensive written comments on all homework tasks. In fact, there is some evidence which suggests too much written feedback could be detrimental to students - making them become focused on grades rather than their understanding and where they need to or have improved.
Myth: Written feedback is more valuable than verbal feedback.
Truth: A mix of both written and verbal feedback is best, they’re both needed and provide value to students’ progression. Both types of feedback have their strengths and when used alongside one another, are able to guide students clearly and effectively. The idea that written feedback is more valuable than verbal is surprising considering that the quality of existing evidence focused specifically on written marking is low and doesn’t lend itself to the myths that are suggested.
Myth: Ofsted inspectors should be looking for detailed marking and written feedback
Truth: Ofsted and marking are a common misconception. However, there is in fact, no indication given by Ofsted that marking needs to be in any particular format, nor do they provide any guidelines which relate to specific assessment criteria. These are subject to the school and for them to decide, so as opposed to judging the way in which marking is delivered, they are instead looking for marking and feedback that follows the school’s chosen policy and is clear and effective in promoting learning.
Efficient Feedback Techniques for Teachers
1. Gallery critique
The gallery critique is a different take on peer assessment which involves students moving around the classroom assessing their peers’ work using Ron Berger’s guidelines of feedback - ‘kind, specific, helpful’.
The gallery critique is arguably more effective than traditional peer assessment because it involves more than just one student assessing a piece of work and allocates sufficient time to students to prepare feedback.
In order for the gallery critique to be successful, take into consideration the following:
- Ensure students are aware that the piece of work they’re completing is going to be peer assessed, this will motivate them to take pride in their work and put more effort into what they’re producing.
- Outline the marking criteria clearly to students before they undergo assessment and make sure the criteria is student friendly.
- Allow students to spend a substantial amount of time marking their peers’ work (30-40 minutes) and rotate the pieces they do mark. This way, they’ll have multiple pieces of feedback to take into consideration.
[a data listing, not part of this article]
Calculated relative energies of isomers, kcal/mol (gas phase, electronic energies; best shapes found; ±0.6 kcal/mol)

C/N=C1/CC(S)N(C)C1  0
C/N=C(/C)CN(C)C=S  0
CNC1=CC(S)N(C)C1  2
CN[C@@]12C[C@@H](S1)N(C)C2  9
C/N=C1/CC([S-])[NH+](C)C1  19

O=C1OC(=S)CC1O  0
O=C(O)C(=O)CC=S  9
O=C1CC(=S)OC1O  10
OC1=CC(=S)OC1O  10
O=CC(=O)CC(=O)S  12
O=C1C=C(S)OC1O  12
O=CC(=O)CC(O)=S  13

C/C=C/c1cc(=O)cco1  0
O=c1ccoc(C2CC2)c1  11
C=C/C=C1\CC(=O)C=CO1  14
O=CC1CCC=C=CC1=O  33
O=C1[C@@H]2C(=C3CC3)OC[C@H]12  67
C1=CC2=CC(=CCCO2)O1  79

Cc1[nH]c(S)c(O)c1F  0
CC1=C(F)C(=O)C(S)N1  1
CC1=NC(S)C(O)=C1F  8
C=C1NC(S)C(O)=C1F  14
CC1=[NH+]C([S-])C(O)=C1F  17
C=C1[NH2+]C([S-])C(O)=C1F  34

-----

Lowest calculated barriers found (gas phase, no zero-point energy; products apart)

reaction, reaction energy, barrier (kcal/mol)
CN/N=C(/N)C(C)F>>C/C=C(N)\N=N\C.F,13.5 ± 0.6,42.3 ± 0.6
CN/N=C(/N)C(C)F>>CNNC(=N)C(C)F,0.8 ± 0.6,47.0 ± 0.6
CN/N=C(/N)C(C)F>>C.C/C(F)=C(\N)N=N,28.2 ± 0.6,83.2 ± 2.1
- After marking is complete, have students write up their goals based on the feedback they’ve received.
The benefits of the gallery critique are that it undoubtedly saves you time, but it also helps students to better understand the marking criteria. In addition to this, it gives their work a new purpose and audience and allows them to see different perspectives on the same task.
2. Live marking
This style of marking lends itself to extensive written pieces, similar to how university students would receive support during the writing of their dissertation. Live marking is a form of verbal feedback that students receive whilst they’re in the midst of an assignment.
Students are allocated time during class to spend with the teachers. During this time, they can discuss ideas and teachers can provide instant feedback. Marking during the completion of a task means that you’re able to steer students on the right track before they’ve finished their assignment which will help them to produce a stronger end result and will require less marking.
3. Verbal Feedback
Providing feedback verbally is a valuable method of formative assessment - it’s ongoing and encourages students to make instant changes that will help their progression, not to mention it’s much less time intensive for you.
Certain subjects lend themselves more naturally to this style of feedback such as PE and Art, however it can be applied to all subjects. Teacher marking stamps can be used to indicate when verbal feedback has been given. The benefits of creating an ongoing dialogue with probing and open questions helps students work towards their success criteria.
4. Merit/demerit feedback
Working with merits or badges is a quick and easy way to communicate feedback for the completion/non-completion of work, effort applied to studies or understanding of a topic. When used consistently as a school-wide points-based system, it encourages good behaviour across each year group. Furthermore, there’s been a rise in the number of online points-based systems that make providing this form of feedback even quicker.
5. Whole Class Feedback Sheets
The premise of a whole class feedback sheet is to give feedback to the entire class on one single A4 sheet as opposed to commenting in each student’s individual work book. By presenting your marking in this way you can save yourself up to 3 hours previously spent giving feedback to your class. The areas you want to include in your feedback sheet are as follows:
- ‘What Went Well’ or ‘Praise’
- ‘Misconceptions’ or ‘Confusions’
- ‘Missing/Incomplete Work’
+++
Isomers, calculated energies in kcal/mol (electronic energies, gas phase; best shapes found; machine-learned potential, ±0.7 kcal/mol)

| isomer | energy |
|---|---|
| C=C(CN)CN(CC)CC | 0.0 |
| CCN(CC)CC1(C)CN1 | 8.1 |
| [CH2-]/[NH+]=C(\C)CN(CC)CC | 26.6 |

---

| isomer | energy |
|---|---|
| CC(=N)C(O)CC(C)=O | 0.0 |
| C[C@H]1NCC(=O)C[C@H]1O | 0.8 |
| C=C(O)CC(O)C(C)=N | 11.9 |

* * *

[1,2] hydrogen shift, calculated barrier and reaction energy (gas phase, no zero-point energy; closed-shell steps only; machine-learned potential, ±0.02 eV)

barrier, reaction energy in eV
CN/C(C)=C(F)/C=N\S | CN/C(C)=C(F)/C=[NH+]\[S-] | 2.14 | 0.21
N/C=C(\Cl)CCO | N[C]C(Cl)CCO | 2.65 | 1.20
O=c1ccoc(C(F)(F)F)c1 | O=C1C=C(C(F)(F)F)O[C]C1 | 3.42 | 2.76
CNCC(Cl)=C1NN1 | CNC/C(Cl)=C1/[N-][NH2+]1 | 1.92 | 0.81
Nc1[nH]ncc1O | NC1=[NH+]N=CC1[O-] | 2.90 | 1.85
CN1CC(=N)/C(=N\O)C(F)O1 | CN1CC(=N)/C(=[NH+]\[O-])C(F)O1 | 2.76 | 0.43
O=c1cc(B(O)O)cc[nH]1 | O=C1C=C(B(O)O)C=[C-][NH2+]1 | 4.38 | 3.57
CC/C(=C\N)CC=S | CC/C(C=[NH2+])=C/C[S-] | 1.59 | 1.18
N=C1C=C(Cl)[C]N1 | N=C1C=C(Cl)C=N1 | 2.15 | -1.42
CN1CN=C(O)C1 | C[NH+]1[CH-]C(O)=NC1 | 2.95 | 1.59
+++
Back to the page.
- ‘SPAG’
- ‘Even Better If‘
- ‘Areas to Work On‘
- D.I.R.T. Activities (Directed Improvement Reflection Time)
The benefits of using a whole class feedback sheet reach far beyond the time savings you will make - it also gives you a snapshot into whole class progress and you’re more easily able to identify if any learning gaps have occurred.
6. Selective/focused marking in place of acknowledgement and full marking
Close/Full: Full marking has its place, but it is paramount that you use this form of marking sparingly as it is not only the most time-consuming, it’s the most critical for students. This style of marking should be used once a term, with feedback provided in a more time-effective and encouraging manner.
Unrelated to the article above, calculated results:
____________
Calculated reaction path (gas phase, electronic energies; ±3 kJ/mol)

CP(C)c1cc(=O)cco1 → CP(C)C1=CC(O)=C=CO1 ([1,3] hydrogen shift)

Reactant (Å):
O 0.7 -2.6 -2.9
C 0.7 -2.0 -1.8
C -0.2 -0.8 -1.6
C -0.1 -0.1 -0.5
O 0.7 -0.5 0.6
C 1.5 -1.5 0.4
C 1.6 -2.3 -0.7
P -1.2 1.3 -0.2
C 0.1 2.5 0.5
C -1.9 0.8 1.5
H -0.8 -0.5 -2.4
H 2.1 -1.7 1.3
H 2.2 -3.1 -0.8
H 0.7 2.8 -0.4
H -0.4 3.4 0.8
H 0.7 2.1 1.3
H -2.6 -0.0 1.3
H -1.1 0.5 2.2
H -2.5 1.7 1.9

Transition state (Å), 269 kJ/mol above it:
O 0.9 -2.8 -2.6
C 0.8 -1.9 -1.7
C -0.1 -0.8 -1.6
C -0.1 -0.1 -0.4
O 0.7 -0.5 0.6
C 1.6 -1.5 0.5
C 1.6 -2.3 -0.6
P -1.2 1.3 -0.1
C 0.1 2.5 0.5
C -1.9 0.8 1.5
H -0.8 -0.5 -2.4
H 2.1 -1.6 1.4
H 1.8 -3.2 -1.8
H 0.7 2.8 -0.3
H -0.4 3.4 0.8
H 0.7 2.1 1.3
H -2.6 -0.0 1.3
H -1.1 0.5 2.2
H -2.5 1.7 1.9

Product (Å), at +189 kJ/mol:
O 0.9 -2.7 -2.7
C 0.9 -2.0 -1.5
C -0.0 -0.9 -1.5
C -0.1 -0.1 -0.3
O 0.7 -0.4 0.7
C 1.6 -1.5 0.6
C 1.7 -2.3 -0.5
P -1.2 1.3 -0.1
C 0.1 2.5 0.5
C -1.9 0.8 1.5
H -0.7 -0.6 -2.3
H 2.1 -1.6 1.5
H 1.5 -3.4 -2.5
H 0.7 2.8 -0.4
H -0.5 3.4 0.8
H 0.7 2.1 1.3
H -2.6 0.0 1.3
H -1.2 0.6 2.2
H -2.5 1.7 1.8

Changing bonds at start, saddle and product (Å; atoms numbered as listed): C7-H13 1.08, 1.49, 2.27; O1-H13 2.67, 1.26, 0.97


C[C@@H](F)[C@@H]1CCC1=C=O → C=CC1CCC1=C=O.F (loss of hydrogen fluoride)

Reactant (Å):
C -0.6 -0.0 1.8
C -1.4 0.2 0.5
F -1.9 1.5 0.6
C -0.6 0.1 -0.7
C 0.2 -1.3 -0.9
C 1.5 -0.6 -0.7
C 0.8 0.8 -0.7
C 1.2 2.0 -0.7
O 1.5 3.1 -0.8
H 0.2 0.7 1.9
H -1.3 0.2 2.7
H -0.3 -1.0 1.9
H -2.2 -0.4 0.5
H -1.2 0.4 -1.6
H -0.1 -2.0 -0.2
H 0.0 -1.7 -1.9
H 2.3 -0.7 -1.5
H 2.0 -0.8 0.2

Transition state (Å), 252 kJ/mol above it:
C -0.6 0.2 1.9
C -1.3 0.1 0.6
F -1.5 2.1 0.6
C -0.5 0.0 -0.7
C 0.0 -1.4 -0.9
C 1.5 -0.9 -0.9
C 0.9 0.5 -0.7
C 1.4 1.7 -0.6
O 1.9 2.8 -0.5
H -0.9 1.4 1.6
H -1.2 -0.1 2.7
H 0.5 0.1 1.9
H -2.3 -0.1 0.6
H -1.2 0.4 -1.5
H -0.2 -2.2 -0.2
H -0.3 -1.8 -1.9
H 2.1 -1.0 -1.8
H 2.0 -1.3 -0.0

Product (Å), at +50 kJ/mol:
C -0.7 0.2 2.0
C -1.2 -0.2 0.8
F -1.2 2.9 0.4
C -0.5 -0.1 -0.5
C -0.0 -1.5 -1.0
C 1.5 -1.1 -0.9
C 0.9 0.3 -0.6
C 1.5 1.5 -0.5
O 2.1 2.5 -0.4
H -1.3 2.1 0.9
H -1.2 0.2 2.9
H 0.3 0.7 2.0
H -2.2 -0.6 0.8
H -1.2 0.4 -1.3
H -0.3 -2.4 -0.4
H -0.3 -1.7 -2.1
H 2.1 -1.1 -1.8
H 2.0 -1.5 -0.1

Bond lengths, start to saddle to product (Å; atoms in order): C1-H10 1.09, 1.28, 2.21; C2-F3 1.40, 1.98, 3.06; F3-H10 2.62, 1.34, 0.93


C[C@H](O)[C@@]1(Cl)ON1C → CC=O.CN=C=O.Cl

Reactant (Å):
C -0.0 -1.7 -1.1
C -0.0 -1.3 0.4
O -1.4 -1.5 0.8
C 0.4 0.2 0.5
Cl 0.3 0.6 2.3
O 1.5 0.6 -0.1
N 0.1 1.1 -0.5
C -0.1 2.5 -0.1
H -0.2 -2.8 -1.1
H 1.0 -1.5 -1.5
H -0.7 -1.1 -1.7
H 0.7 -1.9 1.0
H -1.4 -1.2 1.8
H 0.5 2.8 0.8
H 0.2 3.1 -0.9
H -1.1 2.7 0.1

Transition state (Å), 139 kJ/mol above it:
C 0.2 -1.6 -1.1
C 0.0 -1.3 0.3
O -1.3 -1.5 0.7
C 0.4 0.3 0.6
Cl 0.1 0.5 2.5
O 1.6 0.5 0.2
N -0.6 1.1 0.0
C -0.2 2.5 -0.1
H -0.1 -2.7 -1.2
H 1.2 -1.4 -1.5
H -0.5 -1.1 -1.7
H 0.7 -1.8 1.0
H -1.4 -1.3 1.7
H 0.6 2.8 0.6
H 0.1 2.7 -1.1
H -1.1 3.1 0.1

Product (Å), at -213 kJ/mol:
C 1.1 -1.8 -1.6
C 0.3 -1.6 -0.3
O -0.8 -1.0 -0.3
C 1.0 1.5 0.4
Cl -1.3 -0.7 2.7
O 1.9 0.8 0.3
N 0.2 2.3 0.5
C -1.3 2.4 0.7
H 1.3 -2.9 -1.7
H 2.0 -1.4 -1.5
H 0.5 -1.5 -2.5
H 0.8 -1.9 0.6
H -1.2 -0.8 1.4
H -1.6 3.3 0.3
H -1.8 1.6 0.1
H -1.5 2.3 1.7

Changing bonds at start, saddle and product (Å; atoms numbered as listed): C2-C4 1.52, 1.60, 3.18; O3-H13 0.96, 0.96, 1.77; C4-Cl5 1.78, 1.92, 3.90; O6-N7 1.54, 2.25, 2.37; Cl5-H13 2.57, 2.44, 1.30
____________
Focused: Opting for focused marking as opposed to full makes feedback far more digestible for students - having one area to work and improve on is a manageable task as opposed to all areas of the success criteria. To execute successful focused marking, hone in on an area of a student’s ability that if they work on, is really going to make a difference to their progression and ensure you share this focus with them.
Alternatively, focus on one aspect of the criteria for the entire class and mark work based on this, so areas for improvement are drip fed to them and not overwhelming. This form of marking is effective because it’s manageable for students but also saves you a lot of time in the long-run.
Tick-and-flick: Acknowledgement marking such as the ‘tick-and-flick’ is not worth the time it takes and can instead be given verbally. Flicking through books and giving generic praise comments does not add to student progression, it instead takes up precious time, which you could instead save and apply to feedback that will benefit students, such as focused feedback.
Start saving time today by downloading our free whole-class feedback template here, or download this blog as a PDF.